== Data ==
'''
Calculated reaction energies (gas phase, electronic energies; products in contact; closed-shell steps only)

reactant: Clc1ccc(CC=[OH+:1])[cH:2]c1
product: ClC1=C[CH2:2]C(CC=[O:1])=C[CH+]1
bonds: broken O1–H3; formed C2–H3
reaction energy: 13.1 ± 0.7 kcal/mol

reactant: [OH+]=[CH:1]Cc1ccc(Cl)[cH:3][cH:2]1
product: O[CH:1]1CC2=[C:2]1[CH2:3]C(Cl)=C[CH+]2
bonds: broken C2–H4; formed C1–C2, C3–H4
reaction energy: 31.6 ± 0.7 kcal/mol


reactant: O=[N+](CC(=[OH+])[CH2:1]CO)[O-:2]
product: O=[N+](C/C(O)=[CH:1]/CO)[OH:2]
bonds: broken C1–H3; formed O2–H3
reaction energy: 6.1 ± 0.6 kcal/mol

reactant: O=[N+](CC(=[OH+])[CH2:1][CH2:2]O)[O-:3]
product: O=[N+](CC(O)=[CH2:1])[O:3][CH2:2]O
bonds: broken C1–C2; formed C2–O3
reaction energy: 14.7 ± 0.7 kcal/mol

reactant: O=[N+](CC(=[OH+:1])[CH2:2][CH2:3][OH:4])[O-:5]
product: O=[N+](CC(=[O:1])[CH:2]=[CH2:3])[OH:5].[OH2:4]
bonds: broken O1–H6, C2–H7, C3–O4; formed O4–H6, O5–H7
reaction energy: 28.8 ± 0.6 kcal/mol

reactant: O=[N+]([CH2:1]C(=[OH+])CCO)[O-:2]
product: O=[N+](/[CH:1]=C(/O)CCO)[OH:2]
bonds: broken C1–H3; formed O2–H3
reaction energy: -5.8 ± 0.7 kcal/mol

reactant: [O-][N+:2]([CH2:1]C(=[OH+])CCO)=[O:3]
product: O=[N:2][O:3][CH2:1]C(=[OH+])CCO
bonds: broken C1–N2; formed C1–O3
reaction energy: -5.8 ± 0.6 kcal/mol

reactant: O=[N+](CC(=[OH+])C[CH2:1]O)[O-:2]
product: [O-]N(CC(=[OH+])C[CH:1]=[OH+])[OH:2]
bonds: broken C1–H3; formed O2–H3
reaction energy: 45.8 ± 2.1 kcal/mol


reactant: OB(O)[C:1](=[OH+])C[CH2:2]F
product: OB(O)[CH:1](O)C[CH+:2]F
bonds: broken C2–H3; formed C1–H3
reaction energy: 29.1 ± 0.6 kcal/mol

reactant: O[B:3](O)[C:1](=[OH+])[CH2:2][CH2:4]F
product: O[B:3](O)[CH2:2][C:1](=[OH+])[CH2:4]F
bonds: broken C1–B3, C2–C4; formed C1–C4, C2–B3
reaction energy: -7.6 ± 0.6 kcal/mol

reactant: O[B:1](C(=[OH+])C[CH2:3][F:4])[OH:2]
product: O[B-:1]1([F:4])C(=[OH+])C[CH2:3][OH+:2]1
bonds: broken C3–F4; formed B1–F4, O2–C3
reaction energy: -5.4 ± 0.6 kcal/mol

reactant: OB(O)C([CH2:1]CF)=[OH+:2]
product: OB(O)/C(=[CH:1]/CF)[OH2+:2]
bonds: broken C1–H3; formed O2–H3
reaction energy: 8.6 ± 0.6 kcal/mol

reactant: OB(O)[C:1]([CH2:2]CF)=[OH+:3]
product: FC[CH3:2].OB(O)[C:1]#[O+:3]
bonds: broken C1–C2, O3–H4; formed C2–H4
reaction energy: 2.4 ± 0.6 kcal/mol

reactant: OB(O)[C:1](C[CH2:3]F)=[OH+:2]
product: OB(O)[C@:1]1([OH2+:2])C[C@@H:3]1F
bonds: broken C3–H4; formed C1–C3, O2–H4
reaction energy: 25.8 ± 0.6 kcal/mol


reactant: CC(=[OH+:1])[CH:2](C)C
product: CC([OH2+:1])=[C:2](C)C
bonds: broken C2–H3; formed O1–H3
reaction energy: 23.7 ± 0.2 kcal/mol

reactant: CC([C:1](C)=[OH+:2])[CH3:3]
product: C[C@H]1[C@@:1](C)([OH2+:2])[CH2:3]1
bonds: broken C3–H4; formed C1–C3, O2–H4
reaction energy: 31.7 ± 0.2 kcal/mol

reactant: CC(C)[C:1]([CH3:2])=[OH+:3]
product: CC(C)[C:1]#[O+:3].[CH4:2]
bonds: broken C1–C2, O3–H4; formed C2–H4
reaction energy: 15.5 ± 0.2 kcal/mol

reactant: CC(C)C([CH3:1])=[OH+:2]
product: CC(C)C(=[CH2:1])[OH2+:2]
bonds: broken C1–H3; formed O2–H3
reaction energy: 29.8 ± 0.2 kcal/mol
'''

== Task ==
Give each line above that contains "closed-shell".

== Answer ==
Calculated reaction energies (gas phase, electronic energies; products in contact; closed-shell steps only)

Women pave the way at work

I have to admit, I was annoyed when our newsroom was asked to round up some stories to coincide with a
"women in business" advertising promotion. After all, weren’t we beyond focusing on working
women? It was no longer news to me that many women work outside the home, are major breadwinners, and
commonly hold positions of authority in their businesses.
But maybe the stories of local women who broke through workplace barriers deserve to be remembered. They
aggressively pushed, or persistently nudged their way to the top in some male-dominated professions.
They were the ones who frequently faced questions about their qualifications simply because of their
And while women have stepped onto the ground floor of all professions, and have risen to the top in some,
many still do not earn as much as their male counterparts.
There’s the story.
National studies show that on average, full-time working women earn somewhere between 77 and 84 percent
of what their male counterparts are paid. That means some women have to work approximately three months
more to earn what men were paid in a year period.
Improvements have been made. In 1970, it is estimated that women were paid 59 cents for every $1 paid to
their male co-workers doing the same jobs.
Sheryl Sandberg, chief operating officer of Facebook, has written and spoken extensively on gender
inequalities in the workplace. According to her data, women make up 57 percent of college graduates, and
63 percent of master’s degree holders. Yet:
• Just 21 of the Fortune 500 CEOs are women.
• Women hold 14 percent of executive officer positions.
• Women hold 16 percent of corporation board seats.
• Congress is 18 percent female.
Most women in management positions or in male-dominated professions are accustomed to being outnumbered.
And many who attend governmental meetings may wonder why there aren’t more women at the table.
Though widely reported on, some may not realize that to get a spot at the table, men have to show they
are confident, aggressive. Women, exerting those same traits, are often accused of being pushy, bossy.

Most women have stories of sexist treatment in the workplace. One of my co-workers, when she was fresh
out of college, was offered a seat on a public employee’s lap as she jotted down notes. I doubt that the
same offer would have been made to a male reporter.
My personal favorite was when I started covering the Wood County Commissioners some 30 years ago.
Commissioner Leonard Stevens, who rarely filtered his thoughts, would refer to me as "girlie."
I took it in stride, chalking it up to Stevens’ good-ole-boy work style. Years later, after he learned
my work style, I found out that he had another name for me which I found much more pleasing, and
possibly too flattering: "the barracuda."
So here’s to the women who clung to those ladder rungs, put up with gender criticism and name-calling,
and still take home smaller paychecks than men in the same positions. You are paving the way for the
next generation, who may not have to tolerate gender stereotypes, and may get paid as much as they are